Assessment of potential distributional impacts of four development programmes in Benin, Djibouti-Ethiopia, Uganda, and Viet Nam
Theme: Transforming economies
How much do development programmes contribute to the internationally agreed Sustainable Development Goal to reduce inequalities by 2030? This project makes a vital contribution to monitoring progress towards SDG10 specifically, by assessing the...
Development programmes must capture local insights
Ana Horigoshi, Samantha Custer
June 2023
In the paper 'Aid reimagined: results from an elite survey on perceptions of progress, capacity, and development co-operation', we tabulated responses...
Securing a future for the next generations – navigating today’s global challenges
Frederik Matthys
May 2024
In an era frequently described as ‘unprecedented’, the global landscape often seems daunting. Countries classified as democracies are increasingly...
Journal Article
Do the principles of effective development co-operation improve development outcomes?
Elaborated in their current form in Busan in 2011, and reiterated in Geneva in 2022, the four Principles of Effective Development Co-operation comprise country ownership, focus on results, inclusive partnerships, and transparency and mutual...
Unpacking 'country ownership': four messages from the field
Debapriya Bhattacharya, Towfiqul Islam Khan, Najeeba Mohammed Altaf
2023 November
The new and improved Global Partnership monitoring framework for effective development co-operation, launched in 2022, is now fully in motion, with...
New estimates of the cost of ending poverty: What does it mean and how much would it cost?
In a new UNU-WIDER paper, which provides background for this year’s OECD Development Cooperation Report, we take a closer look at the end of poverty...
Is poverty really declining again? What falling poverty doesn’t tell us
Göran Holmqvist
January 2025
After a temporary increase in 2020 due to COVID-19, global extreme income poverty is reportedly falling again, according to World Bank estimates...
Working Paper
Do the effectiveness principles matter for development?
The Principles of Effective Development Co-operation provide an important reference point for foreign aid and international development assistance. Although the principles—country ownership, focus on results, inclusive partnerships, and transparency...
Working Paper
Aid reimagined: results from an elite survey on perceptions of progress, capacity, and development cooperation
Development effectiveness is an ever-growing concern for development partners. Particularly in a world of increasing budget constraints and trade-offs, it is crucial for development partners to maximize the results of any development intervention...
Working Paper
India’s development cooperation in Africa
This paper examines multiple facets of New Delhi’s development cooperation with countries in Africa and argues that grassroots organizations in India that find innovative, low-cost technological solutions to developmental challenges can help...
What is next for development effectiveness in a post-aid world?
Nilima Gulrajani
December 2022
Improving the effectiveness of global development spending may seem like a fool's errand given the state of the world today. Yet this is precisely the...
Report on aid and social protection systems in the Global South shared with Swedish development agency
Non-resident Senior Research Fellow at UNU-WIDER, Miguel Niño-Zarazúa, is invited to speak and share results at a half-day workshop on 'Social protection in the Global South: evidence, sustainability, climate change and migration, and the role of aid...
Thu, 21 September 2023
Sida, rm. Höga Kusten,
Sundbyberg, Rissneleden 10,
Past event
Working Paper
Unpacking ‘ownership’ in development co-operation effectiveness
‘Country ownership’ continues to grow more as an idealized requirement than an operational concept for effective development co-operation. Provider countries often shy away from taking onboard recipient countries’ development priorities, public...

Copy the lines further on from the one with "C=C1SCO/C1=C1/CO1.O: +124" on.

~~~
Loss of water, calculated reaction energy and barrier (electronic energies, gas phase; products apart; closed-shell steps only)

(reaction energy, barrier; kJ/mol)
C=CC(O)(O)C(C)C → C=CC(=O)C(C)C.O: +26 ± 1, 184 ± 1
C/C=N/OC(C)(N)O → C/C=N/OC(C)=N.O: +43 ± 2, 215 ± 2
CCC(C)(O)N(C)P → C=C(CC)N(C)P.O: +59 ± 2, 229 ± 2
C#C[C@H](F)[C@@H](O)NC → C#CC(F)/C=N/C.O: +52 ± 2, 238 ± 2
CC(C)[C@H](Cl)[C@@](C)(N)O → C=C(N)C(Cl)C(C)C.O: +63 ± 3, 242 ± 3
CCN(S)C(O)CSC → CCN(S)/C=C/SC.O: +54 ± 3, 256 ± 3
CC1=CCC1NO → CC1=CCC1=N.O: -125 ± 2, 256 ± 2
CN(O)C(N)CN → C/N=C(/N)CN.O: -135 ± 2, 260 ± 2
CC(O)CC(N)=O → C/C=C\C(N)=O.O: +72 ± 2, 285 ± 2
CCC(C)(O)CCl → CC/C(C)=C/Cl.O: +64 ± 2, 297 ± 2
CCC(C)(O)CCl → C/C=C(\C)CCl.O: +63 ± 2, 299 ± 2
CC1=C(CO)B1 → C=C1BC1=C.O: +170 ± 2, 304 ± 2
CC1=C(C2(O)CO2)OCS1 → C=C1SCO/C1=C1/CO1.O: +124 ± 3, 309 ± 3
CCOC(C)(O)C#CCCF → C=C(C#CCCF)OCC.O: +63 ± 3, 318 ± 3
OCC(O)/C=C/C#CBr → O.OCC=C=CC#CBr: +116 ± 3, 325 ± 3
C=C(O)/C(C)=C(\Cl)CC → C#C/C(C)=C(\Cl)CC.O: +110 ± 3, 332 ± 3
[NH+]#CN(CC(=O)O)[B-](F)(F)F → O.[NH+]#CN(C=C=O)[B-](F)(F)F: +224 ± 3, 340 ± 3
C[C@H](N)C[C@@](C)(O)Cl → C=C(Cl)CC(C)N.O: +97 ± 2, 347 ± 2
CNCC(O)Br → CN/C=C/Br.O: +68 ± 2, 351 ± 2
C=C(O)C(N)CO → C=C=C(N)CO.O: +125 ± 2, 378 ± 2
~~~

CC1=C(C2(O)CO2)OCS1 → C=C1SCO/C1=C1/CO1.O: +124 ± 3, 309 ± 3
CCOC(C)(O)C#CCCF → C=C(C#CCCF)OCC.O: +63 ± 3, 318 ± 3
OCC(O)/C=C/C#CBr → O.OCC=C=CC#CBr: +116 ± 3, 325 ± 3
C=C(O)/C(C)=C(\Cl)CC → C#C/C(C)=C(\Cl)CC.O: +110 ± 3, 332 ± 3
[NH+]#CN(CC(=O)O)[B-](F)(F)F → O.[NH+]#CN(C=C=O)[B-](F)(F)F: +224 ± 3, 340 ± 3
C[C@H](N)C[C@@](C)(O)Cl → C=C(Cl)CC(C)N.O: +97 ± 2, 347 ± 2
CNCC(O)Br → CN/C=C/Br.O: +68 ± 2, 351 ± 2
C=C(O)C(N)CO → C=C=C(N)CO.O: +125 ± 2, 378 ± 2